Home Elements Boards Recipes

Sensors and Actors

This is a list of sensors, simple input and output components up to interface chips for various purposes that show the wide range of possibilities supported by the HomeDing library.

Many of the sensors offer simple digital or analog signals to be used by the generalized input and output elements.

Others others are using data transported over a bus like I2C bus or even specific protocols and need special elements.

There is a generalized Sensor Element that is used as a base class for sensors to simplify implementation and support the timing of sensor reading cycles.

Sensors giving digital signals

Many sensors offer direct usable digital signals that can be detected and used as an input to create actions.

Mechanical sensors

This is a sensor known as knock sensor that creates short-time connections between the 2 pins when shaken or getting massive vibrations.

The DigitalSignal Element can capture these spike impulses and creates a clean actions.

This is a mercury tilt sensor that creates connections between the 2 pins when the position of the switch is upwards.

The DigitalInput Element can create actions based in the input signal.

This is a ball on contacts sensor that creates / breaks connections between the 2 pins when the position of the sensor changes or bumps.

The DigitalSignal Element can capture these signals and spike impulses and creates a clean actions.

This is a shock sensor that creates connections between the 2 pins when a massive force is against the sensor.

The DigitalSignal Element can capture these spike impulses and create a clean action on it.

Magnetic sensors

This is a reed sensor that creates connections between the 2 pins when a high value magnetic field is given.

The DigitalInput Element can create actions based in the input signal.

This is a magnetic hall sensor that creates an analog signal from the detector. The level is compared to a reference signal to also create a digital output signal.

The DigitalInput Element can create actions based in the digital input signal.

The Analog Element can create actions based in the analog input signal.

Light sensors

This is a light sensitive sensor using a light defined resistor (LDR) component. This board already has a 10K resistor that creates a variable analog input signal.

The Analog Element can create actions based in the input signal.

This is a light sensor probing for the intensity of light in lumen.

The BH1750 Element enables creating actions based of the values from the sensor.

This is a light reflection sensor using a identify reflecting (white) or non-reflecting (black) surfaces. There is a IR transmitting diode and a IR receiving diode producing a digital output signal. The sensitivity can be adjusted.

The DigitalInput Element can create actions based in the digital input signal.

This is a double light sensitive sensor using a light defined resistor (LDR) components. This board has a circuit that compares the analog signal to a adjustable threshold value. The output therefore are 2 digital signals.

The DigitalInput Element can create actions based in the input signals and the logic elements can create combinations of interest.

This is a Light blocking sensor built from a IR LED and a IR photo resistor. It can be used to detect that the light in the gap is blocked. It creates a digital output.

For simple on/off situations the DigitalInput Element can create actions.

When used with high frequencies ans used tp detect rotating speed with a wheel the The DigitalSignal Element can capture these impulses per timeframe to create a clean action with rotation values.

This is a Mini PIR Sensor that creates a digital signal when detecting movements initiated by “warm” objects. It produces a about 10 seconds HIGH level signal.

The DigitalInput Element can create actions based in the input signal.

hcsr501 - This is a PIR Sensor that creates a digital signal when detecting movements initiated by detecting “warm” objects. It produces a HIGH level signal. Signal length and sensitivity can be adjusted.

The DigitalInput Element can create actions based in the input signal.

This is a flame Sensor or IR level Sensor that creates a digital and analog output signal detecting the amount of IR light.

The DigitalInput Element can create actions based in the digital input signal.

The Analog Element can create actions based in the analog input signal.

This is a Infrared Obstacle sensor that emits and detects IR light and creates a digital output when there is a reflecting obstacle nearby.

As the signals can be very short the DigitalSignal Element can capture these short impulses and create a clean action on it.

Analog Temperature Sensors

This is a temperature sensor that uses a temperature variable resistor ntc to create an analog output value. There are many form factors for sensors of this kind. The do not have a linear behavior but can be very accurate and can have a wide range.

The Analog output signal can be used to calculate the actual temperature. The Analog Element can create actions based in the analog input signal.

Some sensor boards also contain an adjustable reference the sensor value can be compared to to produce a digital output signal. The DigitalInput Element can create actions based on this digital input signal.

See also environmental sensors below.

Sound sensors

This is a Analog microphone combined with a circuit to compare the amplitude to an adjustable threshold.

The Analog output signal can be used for a recording input and the digital output produces LOW signals when the amplitude gets high enough.

On loud sounds many short signal spikes occur that can be catched by the DigitalSignal Element to create a clean actions on it.

The Ultrasonic range sensor using the hcsr04 board is using Ultrasonic sound impulses that will be reflected by objects and can be used to measure the distance.

This sensor is not yet supported directly by the HomeDing library.

Digital output

The relay can be switched using the Digital Output Element when the board includes a transistor or mosfet to handle the high load demand of a relay.

A relay cannot be used directly with a GPIO pin. There is a example how to control a relay in ESP-01 Board page.

Sensor Elements with impulse/frequency transfers

Instead of providing an analog level some sensors provide impulses with a timing or a impulse patterns.

To communicate with these sensors and actors special libraries and elements are used that implement the specific interface and interpretation of the given data.

These IR sensors (VS1838 / TSOP4838) are equipped with an embedded chip that can detect signals using a 38kHz carrier frequency. When a signal is detected the output is High otherwise low.

IR code detection now has to be implemented by analyzing the input level over time and derive the data from this. There are special libraries available for this. (e.g. https://github.com/crankyoldgit/IRremoteESP8266).

Not yet supported directly by the HomeDing library. Experimental implementation in the DevDing example for RF is available. IR behaves very similar.

Receiving 433 MHz radio signals to create a digital signal. Not yet fully supported by the HomeDing library. Experimental implementation in the DevDing example for RF 433 is available.

Sending a 433 MHz radio signals from a digital signal. Not yet fully supported by the HomeDing library. Experimental implementation in the DevDing example for RF 433 is available.

The BL0937Element has been implemented to support single phase energy monitoring using BL0937, HLW8012 or HJL-01 chips that are used in some retail plugs and switches.

BL0937 Element

Sensor Elements with data exchange

These sensor deliver data sets instead of digital or analog values.

They communicate by their specific protocol and actions can be created based on the retrieved values. . Often these sensors provide multiple values or implement more complex I/O needs.

Environment sensing

There are many sensors for temperature and more environment / air parameters varying on interface and parameters:

Model Element Temperature Humidity Pressure VOC Protocol
AHT20 AHT20 Element X X - - I2C
AM2120 DHT Element X X - - DHT
AM2302 DHT Element X X - - DHT
AM2320 AM2320 Element X X - - I2C, DHT
AM2322 DHT Element X X I2C, DHT
BMP280 BMP280 Element X - X - I2C
BME680 BME680 Element X - - - I2C, SPI
Dallas Dallas Element X - - - OneWire
DS18B20 Dallas Element X - - - OneWire
DHT11 DHT Element X X - - DHT
DHT20 AHT20 Element X X - - I2C
DHT22 DHT Element X X - - DHT
SHT20 SHT20 Element X X - - I2C
SHT30 X X - - I2C
SHT71 X X - - I2C
SHT85 X X - - I2C
MICS5524 - - - X Analog

The DHT22 is a air temperature and humidity sensor also known as chip AM2302 that supports a range of -40 to 80°C for temperature with a accuracy of ±0.5% and a full range (0…100%) for humidity.

A very special data transport protocol is used.

The DHT Element creates actions based on the values polled from the chip.

The DHT11 is a air temperature and humidity sensor that supports a range of -20 to 60°C for temperature with a accuracy of ±2% and a limited range (5…95%) for humidity.

A very special data transport protocol is used.

The DHT Element creates actions based on the values polled from the chip.

The AM2320 is a air temperature and humidity sensor with high precision for temperature humidity.

The sensor communicate using the i2c bus.

The AM2320 Element creates actions based on the values polled from the chip.

The SHT20 is a air temperature and humidity sensor with high precision for temperature humidity.

The article is interrupted here by calculated results:
=====
[R]C1C=C(CC(=O)O)C1 (ring opening): computed barriers for 5 substituents R (electronic energies, gas phase; lowest routes found; machine-learned potential)

R = chloromethyl: O=C(O)CC1=CC(CCl)C1 → C=C(/C=C/CCl)CC(=O)O

R,barrier / eV,reaction energy / eV
chloromethyl,1.61 ± 0.03,-0.34 ± 0.03
vinyl,1.31 ± 0.02,-0.59 ± 0.02
allyl,1.59 ± 0.02,-0.40 ± 0.02
H,1.59 ± 0.02,-0.41 ± 0.01
cyclopropyl,1.44 ± 0.02,-0.41 ± 0.02

* * *

Computed barriers and reaction energies (electronic energies, gas phase; products apart; closed-shell steps only)

reactant: C[C@@H]1CO[C@@H:1]2[C@H:2]1[C@:3]2(C)[Br:4]
product: C[C@@H]1CO[C@@H:1]([Br:4])[C:3](C)=[CH:2]1
bonds: broken C1–C2, C3–Br4; formed C1–Br4
barrier: 101 ± 3 kJ/mol
reaction energy: -81 ± 3 kJ/mol

reactant: C[C@@H]1CO[C@@H]2[C@H]1[C@:1]2([CH3:2])[Br:3]
product: C[C@@H]1CO[C@@H]2[C@H]1[C:1]2=[CH2:2].[BrH:3]
bonds: broken C1–Br3, C2–H4; formed Br3–H4
barrier: 268 ± 3 kJ/mol
reaction energy: 128 ± 3 kJ/mol

reactant: C[C@@H]1CO[C@@H:1]2[C@H]1[C@@:2]2(Br)[CH3:3]
product: C[C@@H]1CO[CH2:1][C@H]1[C:2](Br)=[CH2:3]
bonds: broken C1–C2, C3–H4; formed C1–H4
barrier: 287 ± 3 kJ/mol
reaction energy: -33 ± 3 kJ/mol

reactant: C[C@@]1(Br)[C@H]2[C@@H]1[C@H:1](C)[CH2:2][O:3]2
product: C[C@@]1(Br)[C@H]([OH:3])[C@@H]1[C:1](C)=[CH2:2]
bonds: broken C1–H4, C2–O3; formed O3–H4
barrier: 349 ± 3 kJ/mol
reaction energy: 27 ± 3 kJ/mol

* * *

reactant: N[C@@:1]1([OH:2])[C@H](CS)C[S:3]1
product: N[C:1](C(CS)C[SH:3])=[O:2]
bonds: broken C1–S3, O2–H4; formed S3–H4
barrier: 77 ± 2 kJ/mol
reaction energy: -89 ± 2 kJ/mol

reactant: SC[C@@H]1CS[C@:2]1([NH2:1])[OH:3]
product: SCC1CS[C:2]1=[O:3].[NH3:1]
bonds: broken N1–C2, O3–H4; formed N1–H4
barrier: 174 ± 2 kJ/mol
reaction energy: -5 ± 2 kJ/mol

reactant: SC[C@@H]1CS[C@:2]1([NH2:1])[OH:3]
product: SCC1CS[C:2]1=[NH:1].[OH2:3]
bonds: broken N1–H4, C2–O3; formed O3–H4
barrier: 224 ± 2 kJ/mol
reaction energy: 37 ± 2 kJ/mol

reactant: N[C@:1]1([OH:2])SC[C@H:3]1CS
product: N[C:1](SC[CH2:3]CS)=[O:2]
bonds: broken C1–C3, O2–H4; formed C3–H4
barrier: 263 ± 2 kJ/mol
reaction energy: -94 ± 2 kJ/mol

* * *

reactant: C#CC[CH:2]1C=C([N+](=O)[O-])[CH2:1]1
product: C#CC/[CH:2]=C\C([N+](=O)[O-])=[CH2:1]
bonds: broken C1–C2
barrier: 163 ± 3 kJ/mol
reaction energy: -24 ± 3 kJ/mol

reactant: C#CCC1C=[C:1]([N+:2](=O)[O-:3])C1
product: C#CCC1C=[C:1]([O:3][N:2]=O)C1
bonds: broken C1–N2; formed C1–O3
barrier: 245 ± 3 kJ/mol
reaction energy: -7 ± 3 kJ/mol

reactant: C#CCC1C=[C:1]([N+](=O)[O-:3])[CH2:2]1
product: C#CCC1C=[C:1]=[N+]([O-])[O:3][CH2:2]1
bonds: broken C1–C2; formed C2–O3
barrier: 367 ± 9 kJ/mol
reaction energy: 140 ± 3 kJ/mol

* * *

reactant: CC(CN)(ON)[CH2:1][CH2:2][OH:3]
product: CC(CN)(ON)[CH3:1].[CH2:2]=[O:3]
bonds: broken C1–C2, O3–H4; formed C1–H4
barrier: 390 ± 3 kJ/mol
reaction energy: 87 ± 3 kJ/mol

reactant: C[C:1](CCO)(ON)[CH2:2][NH2:3]
product: C[CH:1](CCO)ON.[CH2:2]=[NH:3]
bonds: broken C1–C2, N3–H4; formed C1–H4
barrier: 462 ± 3 kJ/mol
reaction energy: 104 ± 3 kJ/mol

reactant: C[C:1](ON)([CH2:2]N)[CH2:3]CO
product: C[C@H:1](ON)[C@@H:2](N)[CH2:3]CO
bonds: broken C1–C3, C2–H4; formed C1–H4, C2–C3
barrier: 533 ± 3 kJ/mol
reaction energy: 13 ± 3 kJ/mol

* * *

reactant: O=C1NC=[C:2]=C(C=[CH2:1])[CH2:3]N1O
product: O=C1NC=[C:2]2/C(=C/[CH3:1])[CH:3]2N1O
bonds: broken C3–H4; formed C1–H4, C2–C3
barrier: 277 ± 4 kJ/mol
reaction energy: 22 ± 3 kJ/mol

reactant: C=CC1=C=C[NH:1][C:2](=O)[N:3](O)C1
product: C=CC(=C=C[N:1]=[C:2]=O)C[NH:3]O
bonds: broken N1–H4, C2–N3; formed N3–H4
=====
The article goes on here.

The sensor communicate using the i2c bus.

The SHT20 Element creates actions based on the values polled from the chip.

The BME680 is a sensor providing air temperature, humidity, pressure and gas resistance.

The special BME680 Element supports this sensor using the I2C protocol.

The PMS5003 is a laser based air particle sensor measuring air pollution.

The special PMS Element supports this sensor using a serial port.

This Dallas sensor also known as Dallas Temperature sensors measures the surrounding air temperature. There are also sensors with the same chip for measuring liquid temperatures.

A very special OneWire protocol is used for data transmission and multiple sensors can share the same signal bus.

The special Dallas Element supports this sensor.

The BMP280 is a combination of a temperature and absolute barometric pressure sensor.

The BMP280 Element can read the sensor data and uses the temperature to calibrate the air pressure.

The MICS5524 is a sensor sensible to CO, Alcohol and other VOC Gas. It creates an analog voltage level based on the actual mass of the detected gas. The signal can be taken as an indicator but not as an absolute, correct value without individual calibration of the sensor data.

The Analog Element can be used to gather the sensor value.


MPU-9250 Nine-Axis (Gyro + Accelerometer + Compass) MEMS MotionTracking™ Device


The ina219 chip can measure voltage and current for power consumer in the low voltage and low power range.

This chip is supported by the Probe example in the HomeDing library where you can find the INA219 Element.

The ina226 chip can measure voltage and current for power consumer in the low voltage and low power range.

This chip is supported by the Probe example in the HomeDing library where you can find the INA226 Element.

The Soil Moisture Sensor is one of the sensors that creates an analog voltage level based on the surrounding moisture of the sensor.

The Capacitive Soil Moisture Sensor is one of the sensors that creates an analog voltage level based on the surrounding moisture of the sensor.

The Analog Element can create actions based in the analog input signal.

The Capacitive Soil Moisture Sensor Recipe shows more details on using such a sensor.

Chips for Digital and Analog I/O

More Digital and Analog I/O can be handled when using special elements for specific chips.

The PCF8574 is a 8-Bit I/O Expander for I2C Bus to control 8 digital input or output signals.

Supported for using LCD displays on the I2C bus.

The PCF8591 is a 4 channel 8 bit ADC + 1 channel 8 bit DAC for the I2C bus.

The ADS1115 is a 4 channel 16 bit analog to digital converter (ADC) using the I2C bus.

MAX7219 is a LED driver for the I2C bus that can be used to control a 8x8 matrix of LEDs. Multiple displays can be chained to form a bigger matrix.

The special MAX7219 Element supports this chip.

MAX7219 is a LED driver for the I2C bus that can be used to control a 8x 7-segment LEDs.

The special MAX7219 Element supports this chip.

Light control

LEDs that are directly attached to a GPIO port can be driven by the Digital Output Element that supports switching the LED on or off.

The PWM Output Element can dim a LED using PWM signals.

The chip p9813 als known as Groove LED driver is used to control 12V RGB stripes using a special protocol that can control many driver chips n a row.

Neopixel or WS2811 are chips with a RGB led and an embedded driver chip that can directly be controlled by a GPIO pin. Multiple LEDs of this type can be chained on stripes or can build a LED grid.

The Neo Element supports these LED chains for colors and patterns. There is also a special Neopixel board available especially for controlling these LEDs.

Light Element : PWM values for single color or RGB Leds attached directly on GPIO pins.

Input Components

A simple momentary button can be use directly with a DigitalInput Element. to create actions on the button signal.

The Switch Element implements the behavior for using a button to start/stop or on/of a signal.

A switch that can give a binary signal and can be use directly with a DigitalInput Element.

The Rotary Element enables decoding the 2 signals from a rotary encoder.


There is a very specific example that shows how to use the HomeDing and the Radio library to build a full functional radio that can be controlled by some local input but also from remote.

The si4721 is a FM Transceiver that can receive and send FM Audio.

The Radio Element is available as an experimental implementation in the DevDing example using the Arduino Radio library supporting only receiving mode.

The si4730 is a AM/FM Radio Receiver chip and module.

The Radio Element is available as an experimental implementation in the DevDing example using the Arduino Radio library.

See also